I'm a psychology student with a question about ethics: Is empathy ESSENTIAL to morality. Could a person without the capacity for empathy still be a morally good person? (Note that I am not asking whether empathy is morally useful.) Psychopaths are often described as lacking empathy, and this is often offered up as an explanation for their immoral behavior, so one might be tempted to use them as evidence that empathy is necessary for morality. This, however, strikes me as a bit fast and loose because in addition to emotional deficiencies, psychopaths also show a remarkable lack or underdevelopment of practical reason. It may also be worth asking whether empathy can be used in immoral ways. A skilled torturer, for instance, might be a more effective torturer if she or he can accurately channel, measure, and thus manipulate the emotional pain of a victim. Or con artists may use empathy to better read a mark, and so on. One might counter that when we empathize, we further react with some degree of care or...

What a rich question! Could a person without empathy be a morally good person? I suppose the old moralist Kant would say so. Hume, of course, would go in the opposite direction. It is, I guess, conceivable that such an individual might avoid all forms of transgressions, maybe even lead a saintly life. But conceivable is about it. I would think there was something wrong with an individual who could witness say the slaughter of Rwanda and not feel anything. Such an individual would certainly be classified as suffering from a psychological disorder. Putting the "morally" good life aside, we might press, could a person devoid of fellow feeling lead a good life? I don't think so. They would be missing out on what it means to be a human being. As for the dark side of empathy, it is true that empathy might lead us to unjust deeds and judgements, but the misuse of empathy is no argument against empathy itself.

Is it wrong to profit off someone else's misfortune, even if your profit doesn't make them any worse? Suppose a hurricane hits a nearby town. If I travel to that town and sell batteries at a 300% markup, I can make a lot of money off of their misery, but I didn't cause them any misery. Is that still exploitation?

It depends upon what you mean by wrong. It certainly would not be a sign that you were a virtuous individual if a hurricane struck and you were filled with glee because of some of the products that you could sell them. A few decades ago, I was working as a Fuller Brush salesman in Florida. After a hurricane hit us, my supervisor was all pumped up about all the sales we could make. I found that attitude a mite sickening. And expecting people to pay in full for something when their home and life savings may have literally been washed away would seem a little stone hearted. On the other hand, I can imagine circumstances in which you were helping disaster victims and making a buck at the same time and there would not seem to be anything immoral about. Suppose you were re-building roads that had been washed out. As is often the case, it would all depend on the particulars and the individuals atttitude - unless, of course, you have been persuaded by Utilitarianism. Thanks. GM

Following the recent tragic events in Japan there has been a "wave" of jokes and puns on the internet about the earthquake and tsunami. Is it morally acceptable to joke about something so serious and tragic? Should ethical people be outraged at photoshopped pictures showing Godzilla as the true source of the tsunami or at bad puns about waves?

I don't think it is morally acceptable to joke about tragedies. While I know that it is part of the orthodoxy amongst comics to try and be edgy, perhaps even to try and shock, cracking jokes about thousands of people being killed and thousands upon thousands more losing their homes certainly evinces a lack of compassion and humanity. I don't have a syllogism to proof this but I think that finding entertainment in tsunamis, or maybe next, the holocaust, makes us more indifferent to others and is bad for the soul.

Next comes a data listing. The article continues afterwards.
<<<
Computed reactions, easiest found (electronic energies, gas phase; products apart; closed-shell steps only; ±2 kJ/mol)

CON(CO)CO

| product | barrier (kJ/mol) | reaction energy (kJ/mol) |
|---|---|---|
| C=O.CONCO | 185 | 80 |
| CO.O/C=N/CO | 251 | -111 |
| COCN(O)CO | 317 | 13 |
| CO.O=CNCO | 329 | -169 |

-----

Calculated reactions (electronic energies, gas phase; relative to separate molecules; closed-shell steps only; machine-learned potential)

# NCCC(=O)OO.[SiH4]
  NCCC(=O)OO[SiH3].[H][H]   Ea = 1.73 ± 0.02 eV
  NCCC(OO)O[SiH3]   Ea = 1.82 ± 0.02 eV  (addition)
  NCCC=O.OO[SiH3]   Ea = 2.01 ± 0.02 eV
# CC(=O)OO.CN(C)C
  CC(=O)O.C[N+](C)(C)[O-]   Ea = 0.34 ± 0.03 eV
# CC(=O)CC(=O)OO.CN(C)C
  CC(=O)CC(=O)O.C[N+](C)(C)[O-]   Ea = 0.29 ± 0.04 eV
# C=CO.O=C(O)CCC(=O)OO
  O=C(O)CCC(=O)O.OC1CO1   Ea = 0.89 ± 0.02 eV
  O=CCC(O)(CCC(=O)O)OO   Ea = 0.98 ± 0.02 eV  (addition)
  O=CCC(O)(O)CCC(=O)OO   Ea = 1.13 ± 0.02 eV  (addition)
  C=COC(=O)CCC(=O)OO.O   Ea = 2.11 ± 0.02 eV
# C=CO.CC(=O)OO
  CC(=O)O.OC1CO1   Ea = 0.80 ± 0.01 eV
  CC(O)(CC=O)OO   Ea = 1.00 ± 0.01 eV  (addition)
# CC(=O)OO.O
  CC(O)(O)OO   Ea = 1.77 ± 0.01 eV  (addition)
  CC(=O)O.OO   Ea = 2.03 ± 0.01 eV
# O.O=C(CCF)OO
  OOC(O)(O)CCF   Ea = 1.85 ± 0.03 eV  (addition)
  O=C(O)CCF.OO   Ea = 1.91 ± 0.02 eV
  CCF.O=C(O)OO   Ea = 3.87 ± 0.02 eV
# CC(C=O)C1CCC1
  CCC/C=C(\C)C=O   Ea = 2.99 ± 0.09 eV
  C/C(=C/O)C1CCC1   Ea = 3.14 ± 0.02 eV  ([1,3] hydrogen shift)
  C[C@H]1[C@@H]2C[C@@H](C2)[C@H]1O   Ea = 3.56 ± 0.02 eV
  C1CCC1.CC=C=O   Ea = 3.66 ± 0.01 eV
  CCC/C=C(/C)C=O   Ea = 3.66 ± 0.01 eV
# CC(C)C(C=O)CCF
  C=CC.O/C=C\CCF   Ea = 2.54 ± 0.03 eV  (loss of propene)
  C=CC.O/C=C/CCF   Ea = 2.54 ± 0.03 eV  (loss of propene)
  C=CC(C=O)C(C)C.F   Ea = 2.69 ± 0.03 eV  (loss of hydrogen fluoride)
  C=CF.CC(C)/C=C/O   Ea = 2.80 ± 0.03 eV
  C=O.CC(C)=CCCF   Ea = 2.96 ± 0.03 eV  (loss of formaldehyde)
  CC(C)/C(=C/O)CCF   Ea = 3.18 ± 0.03 eV  ([1,3] hydrogen shift)
# C#CC(C=O)CC(=O)OC
  C#CC1=COC(O)(OC)C1   Ea = 1.75 ± 0.02 eV
  C#C[C@H]1C=C(OC)O[C@H]1O   Ea = 2.34 ± 0.02 eV
  COC(=O)Cc1ccoc1   Ea = 2.56 ± 0.02 eV
  COC(=O)CC1=C=COC1   Ea = 2.75 ± 0.02 eV
  C#C/C(=C\O)CC(=O)OC   Ea = 3.02 ± 0.02 eV  ([1,3] hydrogen shift)
  COC1(O)C=C=C(C=O)C1   Ea = 3.02 ± 0.02 eV
  C#CC(C=O)/C=C(/O)OC   Ea = 3.25 ± 0.02 eV  ([1,3] hydrogen shift)
  COC1CC(C=O)=C=CO1   Ea = 3.87 ± 0.02 eV
# C#CCCC(C=O)C1CC1
  O[C@H]1C=C=CC[C@H]1C1CC1   Ea = 2.43 ± 0.02 eV
  C1=CCC(C2CC2)COC=1   Ea = 2.70 ± 0.02 eV
# O=CC(CO)CC(=O)O
  C=O.O=C(O)C/C=C\O   Ea = 1.82 ± 0.02 eV  (loss of formaldehyde)
  O=C1C[C@H](CO)[C@H](O)O1   Ea = 2.03 ± 0.02 eV
  OCC1=COC(O)(O)C1   Ea = 2.09 ± 0.02 eV
  C=C(C=O)CC(=O)O.O   Ea = 2.35 ± 0.02 eV  (loss of water)
  OC[C@H]1C=C(O)O[C@H]1O   Ea = 2.39 ± 0.02 eV
  O=C(O)C/C(=C\O)CO   Ea = 3.21 ± 0.02 eV  ([1,3] hydrogen shift)
  CC(C=O)CO.O=C=O   Ea = 3.36 ± 0.02 eV  (loss of carbon dioxide)
  O.O=C=CC(C=O)CO   Ea = 3.49 ± 0.02 eV  (loss of water)
  C=O.O=CCCC(=O)O   Ea = 4.05 ± 0.02 eV  (loss of formaldehyde)
>>>

Is it ethical to live a lifestyle of luxury when that lifestyle relies on exploitation and unjust inequalities?

[calculated results, not part of this page]
/*
Computed reactions, easiest found (electronic energies, gas phase; reactants and products apart; closed-shell steps only)

# C=C1OCC1CCl
* O=C1CCC1CCl, ΔE -17.6 ± 0.5 kcal/mol, activation energy 55.0 ± 2.1 kcal/mol
* C=C=O.C=CCCl, ΔE +8.3 ± 0.5 kcal/mol, activation energy 59.3 ± 0.5 kcal/mol
* C=C1COC1=C.Cl, ΔE +19.3 ± 0.5 kcal/mol, activation energy 65.2 ± 0.5 kcal/mol
* C=CCOC(=C)Cl, ΔE +4.1 ± 0.5 kcal/mol, activation energy 78.4 ± 0.5 kcal/mol
* C=C=CCCl.C=O, ΔE +28.1 ± 0.5 kcal/mol, activation energy 82.7 ± 0.6 kcal/mol
* C#CC(CO)CCl, ΔE +9.0 ± 0.5 kcal/mol, activation energy 88.6 ± 0.5 kcal/mol
* C=C=C(CO)CCl, ΔE +7.2 ± 0.5 kcal/mol, activation energy 88.6 ± 0.5 kcal/mol

# NCC1OO1
* NCOC=O, ΔE -82.3 ± 0.3 kcal/mol, activation energy 25.6 ± 2.0 kcal/mol
* N/C=C/OO, ΔE +1.3 ± 0.3 kcal/mol, activation energy 67.8 ± 0.4 kcal/mol

# NOC1CCCS1
* NO/C=C\CCS, ΔE +20.6 ± 0.5 kcal/mol, activation energy 67.0 ± 0.5 kcal/mol
* C=CCC(S)ON, ΔE +20.1 ± 0.5 kcal/mol, activation energy 82.2 ± 0.5 kcal/mol

# CC(O)OC(=O)C=S
* CC=O.O=C(O)C=S, ΔE +13.2 ± 0.6 kcal/mol, activation energy 21.2 ± 0.6 kcal/mol
* C[C@H]1OC(=O)[C@H](S)O1, ΔE -7.9 ± 0.6 kcal/mol, activation energy 36.2 ± 0.6 kcal/mol
* C[C@H]1OC(=O)[C@@H](S)O1, ΔE -6.4 ± 0.6 kcal/mol, activation energy 36.4 ± 0.6 kcal/mol
* C=CO.O=C(O)C=S, ΔE +22.5 ± 0.6 kcal/mol, activation energy 47.3 ± 0.6 kcal/mol
* CC(=O)O.O=C=CS, ΔE +8.0 ± 0.6 kcal/mol, activation energy 53.9 ± 0.6 kcal/mol
* CC(O)OC(O)=C=S, ΔE +36.3 ± 0.6 kcal/mol, activation energy 73.3 ± 2.1 kcal/mol

# C[Si]1(C)CSC=C(N)C1=S
* C[Si]1(C)CSC2NC2=C1S, ΔE +38.1 ± 0.7 kcal/mol, activation energy 51.7 ± 2.1 kcal/mol
* C[Si]1(C)CS[C]C([NH3+])=C1[S-], ΔE +40.7 ± 0.7 kcal/mol, activation energy 56.4 ± 0.8 kcal/mol
* C[Si]1(C)C=[S+]CC(N)=C1[S-], ΔE +30.3 ± 2.1 kcal/mol, activation energy 65.0 ± 2.2 kcal/mol
* C[Si]1(C)CSCC(=N)C1=S, ΔE +6.1 ± 0.7 kcal/mol, activation energy 68.4 ± 0.7 kcal/mol

# CCC(O)C(=N)F
* CCC(O)C#N.F, ΔE +7.5 ± 0.5 kcal/mol, activation energy 53.7 ± 0.5 kcal/mol
* CCC(O)=C=N.F, ΔE +36.3 ± 0.5 kcal/mol, activation energy 68.3 ± 0.5 kcal/mol
* C=C.N/C(F)=C\O, ΔE +38.7 ± 0.5 kcal/mol, activation energy 70.8 ± 0.5 kcal/mol
* CC[C@H]1O[C@@]1(N)F, ΔE +15.9 ± 0.5 kcal/mol, activation energy 74.1 ± 0.5 kcal/mol
* CCC(F)C(=N)O, ΔE -5.2 ± 0.5 kcal/mol, activation energy 89.2 ± 0.5 kcal/mol
* CC/C(O)=C(\N)F, ΔE +11.2 ± 0.5 kcal/mol, activation energy 96.6 ± 0.6 kcal/mol
* CC.N=C(F)C=O, ΔE +21.6 ± 0.5 kcal/mol, activation energy 97.2 ± 0.6 kcal/mol
* CCC(O)/C=N\F, ΔE +50.3 ± 0.5 kcal/mol, activation energy 112.3 ± 0.5 kcal/mol

# C=C(O)C(CS)NC
* CN[C@H]1CS[C@]1(C)O, ΔE -3.2 ± 0.6 kcal/mol, activation energy 41.4 ± 0.6 kcal/mol
* CN[C@H]1CS[C@@]1(C)O, ΔE -5.0 ± 0.6 kcal/mol, activation energy 47.9 ± 0.6 kcal/mol
* CNC(CS)C(C)=O, ΔE -10.2 ± 0.6 kcal/mol, activation energy 58.6 ± 0.6 kcal/mol
* C/C(O)=C/CS.C=N, ΔE +13.8 ± 0.6 kcal/mol, activation energy 58.9 ± 0.6 kcal/mol
* C=C(O)C(=C)NC.S, ΔE +13.2 ± 0.6 kcal/mol, activation energy 75.2 ± 0.6 kcal/mol
* C=C(O)CNC.C=S, ΔE +29.7 ± 0.6 kcal/mol, activation energy 80.3 ± 0.6 kcal/mol
* C#CC(CS)NC.O, ΔE +30.5 ± 0.6 kcal/mol, activation energy 81.6 ± 0.6 kcal/mol
* C=C=O.CNCCS, ΔE +17.6 ± 0.6 kcal/mol, activation energy 91.5 ± 0.6 kcal/mol

# C=C(CF)CCl.O=C1CC12CC2
* OC1(C/C(=C/Cl)CF)CC12CC2, ΔE -26.3 ± 0.8 kcal/mol, activation energy 24.7 ± 0.8 kcal/mol
* OC1(C/C(=C/F)CCl)CC12CC2, ΔE -28.3 ± 0.8 kcal/mol, activation energy 28.3 ± 0.8 kcal/mol
*/
-- end --

I suppose you could go the "it depends on what you mean by ethical route", but I would prefer a simple - of course not . And yet over the course of American history the robber barons and hall of fame exploiters inevitably become major philanthropists. They destroy lives to build their fortunes and then are pinned with medals for endowing universities and founding museums. But the virtuoso of money making who uses others to fill his or her coffers is not a morally virtuous individual, even when they have streets and buildings named in their honor.

Hello: Almost two years ago -in January 2009- I was supposed to marry my fiancé with whom I have had a five-year relationship. Three weeks before our wedding, I just called her and cancelled everything over the telephone. That was a very mean and coward thing to do. I inflicted a serious emotional harm on her (and on myself too). A couple of months after I did such an awful thing (I can’t find a better word for that kind of action) I called her to apologize for what I have done. I explained her that I committed such a grave error because I was terrified of getting married. I wanted her back, but she refused me. Since then I’ve tried to gain her love again, but she just do not care for me anymore. I accept that as a fair outcome for my reckless behavior. I just deserve to be refused by my ex fiancé. What I haven’t been able to do until now is to cope with my regrets and my endless sense of guilt. I just can’t believe that I did what I did. I feel awful and unworthy of anything. I don’t need a priest...

If a friend were to tell you the poignant story that you relate I doubt that you would tell them that there ought to be no end to their guilt, that getting spooked by marriage and backing out is a sin that can never be forgiven. Think of yourself as a friend. You apologized many times. You have suffered.You did not by any means destroy your former fiance. Truly, it would be irrational to keep torturing yourself and if it is irrational no amount of reason is going to assuage the guilt. Perhaps though it isn't all guilt. Emotions are not as easy to individuate as things in the world. Perhaps there is a strong admixture of regret for not being with her, of missing her and feeling alone, maybe that is what you need to deal with the most and that could be very hard and painful. I hope very much that you get your soul back- it sure sounds as though you have a lot of it.

I was taught by my parents, as a young boy, that I should never hit first, but that if anyone hurt me, I should hit back, to show them I wasn't worth messing with. This is basically how I dealt with violence until the fifth or sixth grade; I don't remember ever starting a fight, but I was picked on often because I was bilingual, and when push came to shove, I shoved. I always got into trouble with teachers when I fought back, and came to believe that they supported bullying because they never helped me when I was being bullied; I felt alienated, and didn't trust the teachers at all. Yet I remember what happened when I stopped hitting back, and just turned the other cheek: nobody helped me then, either, and I found myself defenseless against bullies who harassed me because of my bilingualism and my good grades - and because I was a "pussy" who wouldn't hit back. My girlfriend and I recently had a frank discussion about our future plans, and we would like to have children in the next few years, if...

There are different forms of violence- some physical, some verbal. It has been my experience that there are some angry and aggressive people whom you need to stand up to - if only to help them control themselves. I suggest that you get you future child involved in the practice of one or another martial arts from the beginning. People who feel like they can defend themselves, who feel grounded in themselves are less defensive, less easily threatened than others-- and as a result much less inclined to anger and violence. So, if your aim is to raise a non-violent, loving kid, be loving and nurturing, and get him or her boxing from an early age.

I am thirteen years old and I do not understand the world. In terms of world hunger, how can one possibly find happiness in their lives when such tragedies exist? Approximately 24,000 thousand people starved to death today, and three billion people live with under two dollars every day. For one to continue their lives as normal, or even not give any care, would this be the equivalence of starving someone yourself since you have the power to make a difference, yet you are choosing not to? And is the root cause of poverty a lack of equality within the world, or are specific governments not running thing effectively? For people that are not actively practicing compassion, would that make you a horrible person for not wanting to aleviate the extent of pain and suffering that so many have to endure day after day?

A very good question - how can we happy in this world of seemingly boundless suffering? Of course, we could always get into the "it all depends what you mean by happiness" semantics game but lets not go there. Whatever the good life is, it will have to include a connection with other humans and a real feeling for their suffering. Maybe part of the good life would involve letting that suffering into your heart and making you a more compassionate person. Sinking into depression or despair over it would be rather narcisstic. A few random points, I think it is important of recognize that there are psychological as well as physical limitations in life-- on our capacity to care. It might also be important to remember to address the pain of the people sitting right next to you. In every class that I teach I find that about 20 percent of students are going through some very very hard stuff- parents dieing that kind of thing. So don't forget the person next to you in the face of world hunger. Finally, don't...

I believe we do something unethical by leading children to believe in a grossly simplified version of the world where right and wrong actions are clearly marked, and good and bad people similarly so. We tell them nothing of good intentions leading to evil actions through stupidity, the every day small compromises to our integrity and the submission to authority that people make every day at their jobs, etc. Do you agree that there is something unethical in this, and if so, are there any forums out there where this is voiced? Any books to recommend? Any remedy available?

I don't know that I would come down with the same moral judgment that you do but I strongly agree that we do not do enough to prepare people for the ambiguities in life. And you are on the mark with your small compromises. One of the greatest impediments to the moral life is our "ability" to pull the wool over our own eyes- to deceive ourselves - and we do little to address this issue in our ethics education. Thanks for your astute observation - formulated, of course, as a question
